Romei V. Enhancing brain connectivity and testing its functional significance through manipulation of Hebbian-like plasticity of targeted networks. Invited Talk at Symposium. 7th International Conference on Non-Invasive Brain Stimulation (NIBS) Baden Baden, 2020.
Romei V. Rhythms for perception: how neural oscillations determine our perceptual interpretation Invited talk at symposium. ECVP 26-31 August 2018, Trieste.
Romei V. Shaping brain waves: an information-based approach. Invited talk at Workshop. University of Cambridge, Uk 18-19 Jan 2018.
Romei V. Shaping Brain waves: an information-based approach. Invited talk at symposium: Neurospin, Paris, France, 11 Sept 2017.
Romei V. Shaping Brain waves: an information based approach. Invited Speaker at University of Tubinghen, Germany 12 June 2017.
Romei V. Shaping brain waves: an information based approach. Invited talk at Institut du Cerveau et de la Moelle épinière – ICM CNRS UMR 7225 – INSERM, Paris, France, April 28th 2017.
Romei V. Shaping brain waves: an information based approach. Invited talk at symposium: “Driving the brain to understand cognition” at CNS, in San Francisco 25-28 March 2017.
Romei V. The speed of parietal theta frequency drives visuospatial working memory capacity. Invited talk at 6th international Conference on Transcranial Brain Stimulation. 7-10 Sept 2016 Gottingen, Germany.
What follows is calculated results that someone left in the text.
____________
Loss of methanol, calculated (gas phase, no zero-point energy; products apart; closed-shell steps only; from a machine-learned potential)

barrier, reaction energy in kcal/mol
- COC1CCC(=O)C1 → CO.O=C1C=CCC1: 95.2 ± 0.3, 13.0 ± 0.3
- CON(S)C(C)=C=N → CC(=C=N)N=S.CO: 32.8 ± 0.6, -15.1 ± 2.1
- C#C[C@](C)(N[C@@H](C)N)OC → C#CC(=C)NC(C)N.CO: 56.4 ± 0.7, 15.3 ± 0.7
- CC/N=C(/CC)SOC → C/C=N/C(=S)CC.CO: 63.5 ± 2.1, 0.5 ± 0.6
- COC(C)CC(O)O → C=CCC(O)O.CO: 72.4 ± 0.3, 21.0 ± 0.3
- COC(C)/C(F)=C(/C)C#N → C=C/C(F)=C(/C)C#N.CO: 70.3 ± 0.7, 15.1 ± 0.7
- CON(S)C(C)=C=N → C/C(C#N)=N\S.CO: 36.5 ± 0.6, -49.0 ± 0.6
- COC(O)(NN)OC → CO.CO/C(O)=N/N: 45.4 ± 0.6, 9.7 ± 0.6
- COC(O)(NN)OC → CO.COC(=O)NN: 34.8 ± 0.6, -4.7 ± 0.6
- CO[C@H]1COC(=S)[C@@H](Cl)P1 → CO.S=C1OCC=PC1Cl: 53.9 ± 0.7, 13.1 ± 0.7
- COC1(OC(=O)F)CCC1=O → CO.O=C(F)OC1=CCC1=O: 81.0 ± 0.8, 25.2 ± 0.8
- CCC(=C=O)C(C)OC → C=CC(=C=O)CC.CO: 65.5 ± 0.4, 15.9 ± 0.4
____________
Romei V. New vistas in Neuromodulation: shaping brain oscillations and connectivity in the human brain. Invited talk at the University of Maastricht, The Netherlands. 10 June 2016.
Romei V. New vistas in Neuromodulation: beyond a causal approach in the study of brain oscillations and connectivity. Invited talk at the University of Trento. Rovereto, 30 Oct 2015.
Romei V. Induction of cortico-cortical Hebbian-like plasticity in the human visual system boosts visual awareness. Invited talk at symposium: “Brain stimulation investigations of cognition” at BACN2015 in Essex, September 10-11 2015.
What follows is simulation data that someone left in the piece.
Lowest calculated barriers found (electronic energies, gas phase; products apart; closed-shell steps only)

Reactant: CO[C@H]1COC(=S)[C@@H](Cl)P1
Product: COC1COC(=S)C=P1.Cl
Barrier: 52.5 ± 2.1 kcal/mol
Reaction energy: 9.3 ± 0.7 kcal/mol

Reactant: CO[C@H]1COC(=S)[C@@H](Cl)P1
Product: CO.S=C1OCC=PC1Cl
Barrier: 53.9 ± 0.7 kcal/mol
Reaction energy: 13.1 ± 0.7 kcal/mol

Reactant: CO[C@H]1COC(=S)[C@@H](Cl)P1
Product: CO[C@H]1CO[C@@]2(S)[C@@H](Cl)P12
Barrier: 54.2 ± 0.7 kcal/mol
Reaction energy: 13.5 ± 0.7 kcal/mol

Reactant: CO[C@H]1COC(=S)[C@@H](Cl)P1
Product: C=C(OC)PC(Cl)C(=O)S
Barrier: 55.6 ± 0.7 kcal/mol
Reaction energy: -4.2 ± 0.7 kcal/mol

Reactant: CO[C@H]1COC(=S)[C@@H](Cl)P1
Product: CO[C@@H](CO)P1C(=S)[C@H]1Cl
Barrier: 68.0 ± 0.7 kcal/mol
Reaction energy: 31.4 ± 0.7 kcal/mol

Reactant: CO[C@H]1COC(=S)[C@@H](Cl)P1
Product: CO/C=C\OC(=S)C(P)Cl
Barrier: 73.4 ± 0.7 kcal/mol
Reaction energy: 16.5 ± 0.7 kcal/mol

---

Reactant: CCC(CC)(SC)SN
Product: CCC(N)(CC)SSC
Barrier: 57.9 ± 0.8 kcal/mol
Reaction energy: -14.7 ± 0.6 kcal/mol

Reactant: CCC(CC)(SC)SN
Product: C/C=C(\CC)SN.CS
Barrier: 59.4 ± 0.6 kcal/mol
Reaction energy: 22.0 ± 0.6 kcal/mol

Reactant: CCC(CC)(SC)SN
Product: C=S.CCC(CC)SN
Barrier: 65.7 ± 2.1 kcal/mol
Reaction energy: 28.1 ± 0.6 kcal/mol

Reactant: CCC(CC)(SC)SN
Product: C/C=C(/CC)SC.NS
Barrier: 66.4 ± 2.1 kcal/mol
Reaction energy: 24.9 ± 0.6 kcal/mol

Reactant: CCC(CC)(SC)SN
Product: CC[C@H](SN)[C@H](C)SC
Barrier: 92.2 ± 0.7 kcal/mol
Reaction energy: 1.5 ± 0.6 kcal/mol

Reactant: CCC(CC)(SC)SN
Product: CCC(C)(CSN)SC
Barrier: 94.7 ± 0.6 kcal/mol
Reaction energy: 1.4 ± 0.6 kcal/mol

---

Reactant: FC1=CP1
Product: FC#CP
Barrier: 55.2 ± 0.3 kcal/mol
Reaction energy: 6.0 ± 0.3 kcal/mol

Reactant: FC1=CP1
Product: C#CPF
Barrier: 61.4 ± 2.0 kcal/mol
Reaction energy: -31.2 ± 0.3 kcal/mol

Reactant: FC1=CP1
Product: FC=C=P
Barrier: 64.4 ± 2.0 kcal/mol
Reaction energy: -8.3 ± 0.3 kcal/mol

Reactant: FC1=CP1
Product: FC1=PC1
Barrier: 71.1 ± 2.0 kcal/mol
Reaction energy: -9.4 ± 0.3 kcal/mol

---

Reactant: C[O+](O)[Al-]([Cl])([Cl])[Cl]
Product: C[O+](Cl)[Al-]([OH])([Cl])[Cl]
Barrier: 33.4 ± 0.5 kcal/mol
Reaction energy: -9.5 ± 0.5 kcal/mol

Reactant: C[O+](O)[Al-]([Cl])([Cl])[Cl]
Product: C=[O+][Al-]([OH])([Cl])[Cl].Cl
Barrier: 44.3 ± 0.6 kcal/mol
Reaction energy: -43.0 ± 0.5 kcal/mol

---

Reactant: SCCCCC#CCl
Product: ClC1[C-]2CCCC[S+]21
Barrier: 57.7 ± 2.1 kcal/mol
Reaction energy: 20.5 ± 0.6 kcal/mol

Reactant: SCCCCC#CCl
Product: C=S.CCCC#CCl
Barrier: 88.8 ± 2.1 kcal/mol
Reaction energy: 26.3 ± 0.6 kcal/mol

---

Reactant: CC(=N)C(S)N=C1CCC1
Product: CC(=N)C([S-])[NH+]=C1CCC1
Barrier: 32.0 ± 0.7 kcal/mol
Reaction energy: 14.7 ± 0.7 kcal/mol

Reactant: CC(=N)C(S)N=C1CCC1
Product: CC#N.S/C=N/C1CCC1
Barrier: 47.9 ± 0.7 kcal/mol
Reaction energy: 6.3 ± 0.7 kcal/mol

Reactant: CC(=N)C(S)N=C1CCC1
Product: CC(=N)/C(S)=N/C1CCC1
Barrier: 62.8 ± 2.1 kcal/mol
Reaction energy: -5.5 ± 0.7 kcal/mol

Reactant: CC(=N)C(S)N=C1CCC1
Product: CC(=N)C(S)NC1=CCC1
Barrier: 86.0 ± 0.7 kcal/mol
Reaction energy: 4.6 ± 0.7 kcal/mol
Romei V. Causal mapping of brain functions: from brain oscillations to brain connectivity. Invited talk at the University of East Anglia. June 3rd 2015.
Romei V. Crossmodal illusory perception depends on individual differences in alpha frequency peak. Invited talk at the EPS Jon Driver Workshop. 7 Jan 2015.
Chiappini E. Avenanti A Hibbard P. Romei V. Empowering feedback projections from V5 to V1 boosts sensitivity for motion. Invited talk for best poster prize at Magstim Neuroscience Conference, Oxford, May 10-11 2014.
Romei V. Assessing the functional impact of brain connectivity and brain oscillations using novel methodologies in Neurostimulation. Invited talk at the Symposium on Attention and perception at BACN, 11-12 Sept 2014, York.
Romei V. Invited talk at symposium entitled “Demystifying the Contribution of Attentional Control Mechanisms to Multisensory Processing” at the IMRF 2014 conference, June 11-14, Amsterdam.
Romei V. Novel methodologies in Neurostimulation. Invited talk at the Universitat Pompeu Fabra, Spain, 23rd May 2014. Hosted by Prof. Salvador Soto-Faraco.
Romei V. New insights on the functional role of alpha oscillations in (multi)sensory processing. Invited talk at City University London, Department of Psychology, London. 5th Feb 2014. Hosted by Dr. Elliot Freeman.
Romei V. The functional role of brain oscillations in sensory and multisensory processing. Invited talk at Aston Brain Centre, School of Psychology, Birmingham. 29th Jan 2014. Hosted by Prof. Klauss Kessler.
Romei V. The causal role of alpha oscillations in (multi)sensory selection. Invited talk for the Symposium in the honour of Walfgang Klimesch. University of Salzburg, Austria. 19 and 20 September 2013.
Romei V. Assessing the causal role of oscillatory brain activity in perception, cognition and action by combining TMS and EEG. Invited talk for the Symposium at Aalto University Finland: 17 May 2013. Hosted by Dr. Juha Silvanto.
Romei V. Driving brain oscillations to understand behavior: a causal mapping approach. Invited talk at CiMeC, Universita’ degli studi di Trento, Rovereto Italy. 22 June 2012. Hosted by Prof. Nathan Weisz.
Romei V. Crossmodal auditory interactions in early visual areas: as early as an alpha wave. Invited talk at Consolider CognNeuro Seminar Series at Univeritat de Barcelona and Universitat Pompeu Fabra, Barcelona, Spain. 25 May 2012. Hosted by Prof. Salvador Soto-Faraco.
Romei V. New perspectives in neuromodulation: from crossmodal interactions to brain entrainment. Presented at the symposium entitled “Entrainment of brain oscillations: How rhythmic stimulation affects behaviour”. BACN2012, Newcastle, UK. 11-13 April 2012.
Romei V. On entrainment of occipito-parietal brain rhythms and modulation of perception by rhythmic transcranial magnetic stimulation (rTMS) presented at the symposium entitled: Entraining the Brain? Effects of rhythmic brain stimulation protocols on oscillatory brain activity and behaviour”. ICON XI, Palma de Mallorca, Spain.September 2011.
Romei V. Entraining the Brain? Effects of rhythmic TMS bursts on EEG oscillatory brain activity and behaviour”. Wellcome Trust Centre for Neuroimaging, London, UK.September 2011.
Romei V. Looming sounds selectively and pre-consciously enhance visual cortex excitability. 3rd International Conference on Transcranial Magnetic and Direct Current Stimulation. October 1st-4th 2008, Göttingen, Germany.
Romei V. Visual awareness without visual stimulus presentation: An EEG-TMS study on the electrophysiological predictors of conscious phosphene perception after single pulse TMS. Organization for Human Brain Mapping. Florence, 2006.